Tuesday, June 1, 2021

African carrot farmer makes album during pandemic: Helsinki-Cotonou Ensemble

The Helsinki-Cotonou Ensemble collaborates across countries, continents, and cultures to release its self-titled fifth album and deliver a message about staying strong through uncertain times.

With recent world events spurring the new evolution of their signature Finn funk-meets – Voodoo rhythms sound, Finnish-Beninese-Tanzanian afrobeat funk band The Helsinki-Cotonou Ensemble is sending a message to listeners about the importance of maintaining one’s self-respect and dignity, and staying strong through difficult and uncertain times.

Led by Finnish guitarist Janne Halonen and Beninese Singer/Percussionist Noël Saïzonou, the 8-piece Helsinki-Cotonou Ensemble is set to release its self-titled, fifth album (out May 21, 2021 on Flowfish Records). The album’s nine tracks draw inspiration from West African Voodoo traditions, Afrobeat, Jazz, Soul, and conscious Hip-Hop, with all songs being sung in Saïzonou’s native Goun language.  

Due to the worldwide COVID-19 pandemic, the new album was entirely imagined, written, and recorded remotely from Helsinki, Cotonou, and Lisbon without any of the band members coming together physically once in during the entire process. The first song sketches were put down in May of 2020, and from there, circumstances necessitated that the band embark on an entirely new kind of music song-writing process, which involved bouncing ideas in Zoom sessions and sending demos between Finland and Africa. 
“For this album, we wanted to return back to the 70’s-influenced sound of our first record,” says Halonen, “and the plan was for the whole album to be written and recorded over the summer during a few massive studio sessions. But then everything was cancelled all of a sudden.  After a few months of total shut down, we gathered ourselves, and began learning how to work remotely.” 

Through the month of July of last year, Halonen spent long hours teaching Benin-based Noël how to use entirely unfamiliar recording software by sharing his screen over Zoom. It was a unique challenge, reflects Halonen, “when I’ve worked with Finnish partners and colleagues, it’s very easy to write things down or just demonstrate stuff. But when somebody is like 6 million miles away, and he doesn’t speak the same language as you, everything needs to be demoed very carefully.”

Eventually, the two were able to begin exchanging ideas with one another and the album’s unique sound started to take shape as those initial challenges evolved into musical nuances.

Fans can get a taste of those nuances ahead of the album’s release and a preview of what’s to come on the single,  “Min He Mon Ébgé – The One Who Sees Today” (available across all streaming platforms worldwide on May 7th, 2021). The single, which will also be the first track on the new album, imparts the message that it’s important to take care of one’s craft and general well-being, since nobody knows what tomorrow brings. 
The track will also feature a stunning video shot in Cotonou. “We came up with the idea that it would be really nice to shoot a video that would show the side of Cotonou that we have known and come to love,” says Halonen. “We wanted to counter the dark narrative and those tropes in which Africa is always shown in a negative light. You always get the bad news, the disease and the hunger, and the guerillas kidnapping, and this and that. But it’s easy to overlook the fact that there are almost a billion people there, living about their daily lives and also experiencing a lot of joy and beauty.”

The second track of the album entitled “The Craft” features guest rapper from Zimbabwe Synik, who currently lives in Lisbon. Synik’s lyrics narrate his own personal story as an example of the importance of maintaining one’s self-respect and dignity, honing one’s craft, and treating other people as equals. While Halonen and Synik had not met in person prior to the collaboration,  Synik’s words proved strangely synchronistic with the message of the ensemble’s full album and quickly led to talk of further collaboration, with Halonen agreeing to produce several songs for the rapper’s upcoming projects.

Helsinki-Cotonou Ensemble was formed in the winter of 2012, when guitarist Janne Halonen, bassist Sampo Riskilä, and drummer Juha Räsänen travelled to Benin, West Africa to study local music and collaborate with singer/percussionist Noël Saïzonou.  During the record making process, the quartet extended into an octet and the group’s first full album was released in May of 2013.  

(numbers from a calculation from elsewhere)
/*
Computed reactions and their energies (gas phase, no zero-point energy; products apart; closed-shell steps only; from a machine-learned potential, ±0.6 kcal/mol)

C=CC#COC#CC(=C)C

| product | reaction energy (kcal/mol) | kind |
|---|---|---|
| C=CC1=[C-][O+]=C=C=C(C)C1 | 30.9 | ring closure (ring of 7) |

* * *

OC1(O)CC(Br)C=N1

| product | reaction energy (kcal/mol) | kind |
|---|---|---|
| O.O=C1CC(Br)C=N1 | 7.2 | loss of water |
| N=CC(Br)CC(=O)O | -6.7 |  |
| O.OC1=NC=C(Br)C1 | 13.0 | loss of water |
| C=CC(Br)N=C(O)O | 7.9 |  |
| CC(Br)/C=N\C(=O)O | -4.9 |  |

* * *

CCC1=CNCN(O)C1

| product | reaction energy (kcal/mol) | kind |
|---|---|---|
| CCC1=CNCN=C1.O | -26.6 | loss of water |
| CCC1=CNC=NC1.O | -32.6 | loss of water |
| CC/C(C)=C/NCN=O | 20.8 |  |

* * *

C=C(/N=N/CCN)OCCC

| product | reaction energy (kcal/mol) | kind |
|---|---|---|
| C=CC.CC(=O)/N=N/CCN | 4.2 | loss of propene |

* * *

Computed activation energies (gas phase, electronic energies; relative to separate molecules; machine-learned potential)

NCOC(=O)CC1(O)CC1
* C=N.O=C(O)CC1(O)CC1, activation energy 115 ± 3 kJ/mol
* OC1(CC2(O)NCO2)CC1, activation energy 289 ± 3 kJ/mol
* CCC(=O)CC(=O)OCN, activation energy 323 ± 3 kJ/mol
* NCOC(=O)C=C1CC1.O, activation energy 323 ± 3 kJ/mol  (loss of water)
* NCOC(=O)CC1=CC1.O, activation energy 369 ± 3 kJ/mol  (loss of water)
C/C(F)=C1\OCNC1F
* C/C(F)=C1/C=NCO1.F, activation energy 161 ± 3 kJ/mol  (loss of hydrogen fluoride)
* CC(F)(F)C1=CNCO1, activation energy 207 ± 3 kJ/mol  ([1,3] shift of a group)
* C=NC(F)/C(O)=C(/C)F, activation energy 209 ± 3 kJ/mol
* C=C(F)C1=CNCO1.F, activation energy 219 ± 3 kJ/mol  (loss of hydrogen fluoride)
* C=N[C@H](F)C(=O)[C@@H](C)F, activation energy 234 ± 3 kJ/mol
* C=N[C@H](F)C(=O)[C@H](C)F, activation energy 245 ± 3 kJ/mol
* C=C=C1OCNC1F.F, activation energy 315 ± 3 kJ/mol  (loss of hydrogen fluoride)
O=CCC(O)=[OH+]
* O=C(O)CC=[OH+], activation energy 78 ± 1 kJ/mol  ([1,5] hydrogen shift)
* OC(O)=CC=[OH+], activation energy 255 ± 1 kJ/mol  ([1,3] hydrogen shift)
C=C=C(O)CS.CC1(N=S)NO1
* C=C(C(=O)CS)N(S)C1(C)NO1, activation energy 36 ± 9 kJ/mol  (addition)
* C=C=C(O)CSS/N=C(/C)NO, activation energy 46 ± 9 kJ/mol
C[Si@H]1O[C@@]1(Br)C(=O)S
* C[Si@@H](O)[C@@]1(Br)SC1=O, activation energy 116 ± 3 kJ/mol
* C[SiH](Br)C(=O)C(=O)S, activation energy 119 ± 2 kJ/mol
* C[Si@H]1O[C@@]1(Br)C(O)=S, activation energy 134 ± 2 kJ/mol  ([1,3] hydrogen shift)
* C[Si@H]1O[C@@H](Br)C(=O)S1, activation energy 198 ± 2 kJ/mol
C[C@](O)(CS)[C@@H](N)Br
* CC(O)(C=[NH2+])CS.[Br-], activation energy 87 ± 2 kJ/mol  (dissociation)
* C/C(=C\S)C(N)Br.O, activation energy 301 ± 2 kJ/mol  (loss of water)
* C/C(=C/S)C(N)Br.O, activation energy 313 ± 2 kJ/mol  (loss of water)
* C/C(CS)=C(\N)Br.O, activation energy 317 ± 2 kJ/mol  (loss of water)
* C[C@@](S)(CO)[C@@H](N)Br, activation energy 317 ± 2 kJ/mol
* C=S.C[C@@H](O)[C@@H](N)Br, activation energy 346 ± 2 kJ/mol
* C[C@](O)(S)C[C@@H](N)Br, activation energy 354 ± 2 kJ/mol
* CC(=O)C(N)Br.CS, activation energy 367 ± 2 kJ/mol  (loss of methanethiol)
* C.NC(Br)C(=O)CS, activation energy 391 ± 2 kJ/mol  (loss of methane)

* * *

Calculated reaction path (gas phase, no zero-point energy; machine-learned potential, ±0.8 kcal/mol)

CC1=C=NC(C#N)C(CO)=N1 → Cc1[c-][nH+]c(C#N)c(CO)n1 ([1,2] hydrogen shift)

Start (Å)
C -0.71 0.28 2.68
C 0.23 0.18 1.54
C 1.32 0.85 1.19
N 2.03 0.99 0.17
C 1.11 0.89 -0.97
C 0.15 1.99 -1.13
N -0.61 2.85 -1.25
C 0.28 -0.42 -0.69
C -0.16 -1.21 -1.88
*/
(end of the data)

The group has since released several albums including Fire, Sweat and Pastis in 2014, The Road Is Long: Live at Savoy Theater in 2016, and ja We Are Together in 2018.Helsinki-Cotonou Ensemble has performed in 17 countries and received lots of critical acclaim.  

Their self-titled fifth album will be released worldwide by flowfish records and distributed by Broken Silence.
MIN HE MON ÉGBÉ - The one who sees today (Halonen, Saïzonou) 05:37
THE CRAFT (Halonen, Mertanen, Mugwenhi) 03:51
ALÔGÔ KPÈVIDÉ - A Little Support (Halonen, Saïzonou, Berghäll) 04:36
THE TRANSITION (Halonen, Mertanen) 01:22
AYA DJIDJÈ NA MINKPO - Happiness For All (Halonen, Saïzonou). 03:37
MIN HE YÔLÔ MI - For the One Who Invited Me (Halonen, Saïzonou) 03:51
HOU HETO ALÔKPA HOMIN - The Palm Lines (Halonen, Saïzonou) 04:56
DJOGBÉ ANA ZON - You'll Return Without a Thing (Halonen, Saïzonou, Pettinen) 05:05
DO AKON KPIKPAN - Stay Strong (Halonen, Saïzonou, Makena) 06:27

Helsinki-Cotonou Ensemble:
Noël Saïzonou - Lead Vocals, Percussion,
Janne Halonen - Guitars, Background Vocals, Additional Keyboards and Percussion
Visa Oscar - Keyboards
Sampo Riskilä - Bass
Juha Räsänen - Drums
Kasheshi Makena - Percussion, Background Vocals
Mikko Pettinen - Trumpet, Flugelhorn, Background Vocals
Joakim Berghäll - Saxophone

Additional Musicians:
Synik - Rap
Abdissa ”Mamba” Assefa - Percussion
Janne Toivonen - Trumpet

Martedì 1 giugno - in uscita "La Mar", nuovo progetto discografico del trio pugliese La Cantiga de la Serena (Dodicilune / Ird) - Sabato 5 giugno presentazione ufficiale a Lecce


Sabato 5 giugno (ore 20:30 - ingresso gratuito con prenotazione obbligatoria WApp 0832373576) nel Chiostro del Convitto Palmieri nella Biblioteca Bernardini di Lecce si terrà la presentazione ufficiale di “La Mar”, nuovo progetto discografico del trio La Cantiga de la Serena, in uscita martedì 1 giugno per l'etichetta Dodicilune nella collana Fonosfere, distribuito in Italia e all’estero da Ird e nei migliori store on line da Believe Digital. L’ensemble, composto da musicisti e ricercatori pugliesi, da anni si dedica al recupero e alla rielaborazione della musica antica e tradizionale del bacino del Mediterraneo, promuovendo il dialogo culturale tra Occidente e Oriente. Fabrizio Piepoli (voce, chitarra battente, daff), Giorgia Santoro (flauto, ottavino, flauto basso, flauto contrabbasso, bansuri, tin whistle, arpa celtica, banjo indiano, cimbali), Adolfo La Volpe (oud, chitarra classica, chitarra portoghese, bouzouki irlandese) affiancati in alcuni brani da Francesco D’Orazio (violino) e Roberto Chiga (riqq, pandeiro quadrado e tamburello) propongono una raccolta di dieci canti appartenenti a diverse tradizioni musicali che hanno come motivo conduttore il mare, “la mar” in ladino.

Dopo questa presentazione, che rientra nel programma di Extra Convitto, promosso da Polo Biblio-Museale della Regione Puglia a cura di Mauro Marino e dello staff della Biblioteca Bernardini, con il patrocinio della Provincia di Lecce, il trio si esibirà domenica 13 giugno (ore 21 - ingresso gratuito - info e prenotazioni 3348655865 - prenotazioni@evergreenfest.it), per l’Evergreen Fest nel Parco della Tesoreria a Torino, grazie al tour a cura di Zero Nove Nove, partito giovedì 27 maggio, in anteprima per la seconda edizione della rassegna "I Zimbra Music Fest" a Napoli, che rientra nella Programmazione Puglia Sounds Tour Italia 2020/2021 della Regione Puglia (FSC 2014/2020 Patto per la Puglia - Investiamo nel vostro futuro).

Il terzo lavoro discografico insieme ai precedenti - “La serena” (Workin’ Label – 2016) e “La Fortuna” (Dodicilune – 2019) - forma una trilogia del mare e delinea un viaggio immaginario lungo il quale antiche cantighe sefardite (espressione della cultura degli ebrei spagnoli) si intrecciano a canti tradizionali pugliesi (canti narrativi, tarantelle), un syrto greco si fonde con un canto della Grecìa salentina, le sonorità ammalianti di una melodia siriana incrociano il vigore solenne di una villanella napoletana, fino a sciogliersi nel ritmo travolgente di un horo macedone. Un dialogo d’amore sospirato tra il mare e il femminile, il canto della sirena che continua ad ammaliare i viandanti di ogni tempo. La Cantiga de la Serena esegue questo repertorio utilizzando strumenti che appartengono a diverse culture musicali, lasciando ampio spazio alla libera espressione del proprio modo di sentire e filtrare questi antichi canti di amore, preghiera e gioia.

Prodotto da Zero Nove Nove nella Programmazione Puglia Sounds Producers 2020/2021, su YouTube è ancora disponibile il breve documentario La mar, diretto dal videomaker Giuseppe Rutigliano e girato a Lecce, tra il Fondo Verri e alcune vie del centro storico, che racconta la genesi di questo nuovo progetto discografico. Nel video la musica del trio (con la presenza del percussionista Roberto Chiga) è arricchita dalle coreografie del danzatore Andrea De Siena.
L’etichetta Dodicilune, fondata da Gabriele Rampino e Maurizio Bizzochetti è attiva dal 1996 e dispone di un catalogo di quasi 300 produzioni di artisti italiani e stranieri. Distribuiti nei negozi in Italia e all'estero da IRD, i dischi Dodicilune possono essere acquistati anche online, ascoltati e scaricati sulle maggiori piattaforme del mondo grazie a Believe Digital.